for those who don't want to just wait it out

like the song says this is a blog for someone who wants to say something (anything) and who's happy to wait and see what time will bring...

Wednesday, April 25, 2007

Reason #2 - He's just not that

I read this book last year and it was sensational - hysterically funny and poignant in parts, as it dissected a handful of relationship do's and don'ts. After too many coffee chats on the topic, and seeing an interview with the author on Oprah (the source of all 'good' relationship info - pls note the sarcasm) I decided to head out and see what all the fuss was about over the latest pop psych book on the enigma that is men and women.

Once you get over the Americanism's and the worldly language, the basic premise of the book is that if a guy is into you - he'll ask you out. Sounds obvious huh (the boys are thinking 'well yes') but, as the infamous Sex and The City episode also said (which is where the book came from and out of) - girls waste hours of time thinking through and trying to understand the strategies of men wondering if the guys are playing a bit of a game. We say things to each other like: he's shy/nervous/intimidated; he's getting over a bad relationship; he's busy with his job/sport/anything else... blah blah blah. The author (a straight shooting male) says that this is basically crap and that women need to realise that if a guy is really into you - he'll ask you out. That even if perhaps they are nervous, they like the challenge and will some how work out a way to try and be with you - letting no job, sport or mountain get in their way. No ifs or buts...

Actually it's a pretty liberating philosophy. There are guys that I'm either interested in romantically, or not. In no way does it lessen the way that I value them - and hopefully vice versa. Ironically (because it comes from the worlds viewpoint and not a biblical one - but on second thought maybe it's a worldly viewpoint because there is a fundamental biblical truth to it!) it also frees me up to be feminine in the way that, I think, God intended me to be. I don't have to do, question or try and read into anything because the guy who is interested, will be the one who does something about it.

Which will lead me to #3 soon...

Monday, April 23, 2007

Single for God or for good?

This weekend just gone I went on the CCSI 6:45 houseparty - the topic being "Relationships". Talks ranged from singleness, marriage, divorce and sexual purity - broad topics but the speaker (Warwick deJersey) managed to convey enough strength of conviction in the way that he spoke to see many people provoked and prodded into some serious reflections. Myself included.

But it has also given me the impetuous to write a series of posts that I've been thinking about for a while now, but have just felt a bit too self conscious about to make public. In last few months I've had a number of people ask me the question "Why are you single?". To be honest , it's surprised me that people are curious but since there are reasons (some better than others) I thought I'd put them down.

So here goes - post #1: Once bitten - twice shy

Warwick kept on using the image of superglue; that relationships are sticky and things become very raw when they get ripped apart. He was using it in specific reference to sex - but I think it goes beyond that. I think that (perhaps) God designed us to be with one person emotionally as well as sexually. That the reason why break-ups hurt so much is because they were never supposed to happen in the first place. That with each relationship that ends, a piece of you has been left behind too. And because once you've had the experience of a broken heart, it's a pain that you will go to many lengths to avoid ever happening again.

And although I have a heart that is mended, I'm cautious about who I would want to offer it to again. I like my heart - no, more than that, I value and respect it so I'm happy to wait for someone to show it the same amount of value. So that's one reason...

Tuesday, April 17, 2007

"Those Chili People..."

So a couple of weeks ago my 58 year old father came to me and asked if I'd heard of "these Hot Chili People". Being somewhat cluey I figured that he meant the Chili Peppers so in a bemused tone I said yes, I'd heard of them. Long story short - his company has a box at the Accer Arena meaning he gets offered tickets to all kinds of gigs. He turned these ones down because he didn't think they sounded interesting...

After seeing my aghast expression my darling daddy realised and set about rectifying his mistake. So Thursday night I'm off to the Chili's! Yeah! As off today I have the outfit (courtesy of the brilliant bec&bridge), tomorrow Tommy will work out the hair - so I'm all set for a night of fun and frivolity with my Dad. Unfortunately for him, he finds the music on mix 106.5 trying at times so I'm not too sure how he's going to cope (he's rejected my offer to listen to a CD or 2 beforehand and prefers instead to be surprised - poor little lamb has no idea what he's in for).

But I'm saving the best news of this post til last: for those who read a couple of weeks ago about my friends daughter, Gemma (with the blindness and Cerebral Palsy), I have a excellent, exiting, amazing and perhaps miraculous update. Yesterday morning the neurologists cleared her of CP - apparently the signs she has been exhibiting can be attributed to the blindness.

Praise God huh?

Wednesday, April 11, 2007

ETC has been and gone and it was a really great time. I've decided that from now on, the staff are going to have a champagne breakfast on the last morning to say "yeah, we got through the first semester!" There were times when I would question it... but it's all worked out in the end. More reflections about ETC will come later, but for now I have something far more important for you to read/think about and, if you're a Christian, then to ask you to pray about.

This is one of my favourite photos. I took it on April 10th 2005 within minutes of Penny and Marty saying their 'I do's". I love it - spontaneous, carefree and full of joy in the moments that have been and are to come.

Two years and one day later (ie today) saw Pen and I sitting in the New Orleans cafe in Crows Nest while Marty lies in surgery having one of his kidneys removed because of the threat of the dreaded word... cancer.

Really there are two scenarios at the moment. The first is they take out a kidney and everything will be ok. The second is that Marty's recent anaemia is a sign that the cancer is already in the kidneys. If this is the case, then the doctors have said there is nothing more they would be able to do. I can't believe that I actually have to say that, let alone that it is even the remotest of possibilities for my beloved friends.

Can you please pray that isn't going to be the outcome? That the docs really have just laid out worst case scenario because they have to?

I have to say this has been a head spinning couple of months, hence less than previously seen quantities of posts becuase it's been tough to process it all. I didn't think I could see so much hardship and suffering happening to so many people that I love all at once. It sucks not being able to take their pain away. Knowing that I'm not in control but that God, in His providence, is. It's hard.

Monday, April 02, 2007

All's not quiet on the western front...

Lack of posts over the last little while hasn't been because nothing is happening - on the contrary it's almost as though there has been too much happening - and I need a little time to process it all. And since a band aid wont fix it, I'm going to leave some time and space (and to ask friends if it's ok for me to post about them!) before making some more 'happy to be read' reflections...

In the meantime though - it's mission week at UTS. Today, students handed out 600 hot cross buns, 3000 of these postcards (inviting people to some evangelistic talks) and 5 people said that they wanted to join small groups to learn more about Jesus... not bad for a Monday morning huh?

**To do**
Give each line further down that contains "reaction".

**Input**
Computed reactions, easiest found (gas phase, electronic energies; products apart, ions in contact)

reaction, barrier, reaction energy (kcal/mol)
C=C(C)CC(=O)CC(O)CC#N -> C=C(C)CC(=C)O.N#CCC=O | 41.6 ± 0.8 | 30.4 ± 0.8
C=C(C)CC(=O)CC(O)CC#N -> C=C(C)C[C@]1(O)C[C@@H](O)C=C=N1 | 65.4 ± 0.8 | 52.0 ± 0.9
C=C(C)CC(=O)CC(O)CC#N -> C[C@H]1CO[C@H](CC#N)CC(=O)C1 | 72.2 ± 0.8 | -6.0 ± 0.8
C=C(C)CC(=O)CC(O)CC#N -> C=C(C)CC1=CC(O)CC(=N)O1 | 75.0 ± 0.8 | 9.2 ± 0.8
C=C(C)CC(=O)CC(O)CC#N -> C=C(O)CC(O)CC#N.C=C=C | 75.5 ± 0.9 | 49.7 ± 0.8
C=C(C)CC(=O)CC(O)CC#N -> C=C(C)CC(=O)CC=O.CC#N | 90.0 ± 0.8 | 16.7 ± 0.8
OOC#CS -> O=C=C=[SH+].[OH-] | 0.7 ± 0.4 | -4.8 ± 2.0

**Result**
Computed reactions, easiest found (gas phase, electronic energies; products apart, ions in contact)
reaction, barrier, reaction energy (kcal/mol)